5 Fun and Creative Gift Exchange Games to Play with Gift Cards

Gift exchange games are a fun and creative way to celebrate the holiday season with friends and family. If you’re tired of the traditional gift-giving routine, why not try playing a game with gift cards? Not only is it an easy way to exchange gifts, but it also adds an element of excitement and surprise to the occasion. Here are five fun and creative gift exchange games to try out this year.

What is a White Elephant Gift Exchange and how do you play it with gift cards?

– White Elephant Gift Exchange is a game where participants bring a wrapped gift and take turns choosing a present or stealing one from someone who has already opened one.

What is Secret Santa and how can you incorporate gift cards into the game?

– Secret Santa is a game where participants draw names and anonymously give gifts to their selected person.

What is a Gift Card Scavenger Hunt and how can you organize one for a group?

The article is interrupted here by calculated results:
Easiest reactions found, calculated (gas phase, electronic energies; relative to separate molecules; from a machine-learned potential, ±0.8 kcal/mol)

**COC(=O)C1=CC1.c1c[nH]cn1**
1. COC(=O)[C@H]1C[C@@H]1n1ccnc1; barrier 43.8 kcal/mol; ΔE -50.1 kcal/mol  (addition)
2. O=C(OCC1C=NCN1)C1=CC1; barrier 72.8 kcal/mol; ΔE 4.4 kcal/mol  (addition)
3. COC(=O)C1=C[C@H]1[C@H]1N=CCN1; barrier 78.8 kcal/mol; ΔE 0.6 kcal/mol  (addition)

* * *

**C=P(C)(C)C.CC1=CC1**
1. CC12CC1P(C)(C)(C)C2; barrier 15.2 kcal/mol; ΔE -34.8 kcal/mol  ([2+2] cycloaddition)

– A Gift Card Scavenger Hunt is a game where participants search for gift cards hidden in various places.

What is a Gift Card Bingo and how can you play it with a group?

The page is interrupted here by simulation data:
'''
Addition: 25 computed examples (gas phase, no zero-point energy; relative to separate molecules; closed-shell steps only)

reaction energy, barrier in kcal/mol
CC(=O)C1=CC1.O=CO | CC(O)(OC=O)C1=CC1 | -7.5 ± 0.4 | 11.9 ± 0.4
C=P.OC1=CC1 | CPC1C=C1O | -29.6 ± 0.4 | 12.5 ± 0.5
BO.O=C(O)C1=CC1 | OBOC(O)C1=CC1 | -35.9 ± 0.6 | 16.6 ± 0.6
Br.Clc1ccc(C2=CC2)cc1 | Clc1ccc(C2(Br)CC2)cc1 | -39.9 ± 0.8 | 17.3 ± 2.2
CC(=O)O.FC1=CC1 | CC(=O)OC1(F)CC1 | -46.0 ± 0.6 | 18.6 ± 0.6
C=P.OCCC1=CC1 | C=PC1(CCO)CC1 | -51.9 ± 0.6 | 19.5 ± 0.6
CC(=O)O.CP(C)C1=CC1 | CC(=O)O[C@H]1C[C@@H]1P(C)C | -36.5 ± 0.7 | 24.5 ± 0.7
COCC1=CC1.O=CO | COC[C@H]1C[C@@H]1OC=O | -38.8 ± 0.4 | 27.1 ± 0.4
Br.CC(=O)C1=CC1 | CC(=O)C1(Br)CC1 | -46.0 ± 0.5 | 27.9 ± 2.1
C#N.COC(=O)C1=CC1 | COC(=O)C1(C=N)C=C1 | -14.0 ± 0.6 | 29.1 ± 0.6
C1=CC1.C=C/C=C\OC | C=C=CC(OC)C1CC1 | -36.4 ± 0.4 | 34.3 ± 0.4
CCC1=CC1.N | CC[C-]1CC1[NH3+] | 34.3 ± 0.4 | 37.5 ± 0.4
CNC(=S)CCl.OC(=S)Br | CN/C(=C\Cl)SSC(O)Br | 0.0 ± 0.7 | 37.8 ± 0.7
CP(C)C1=CC1.[SiH4] | CP(C)[C@H]1C[C@@H]1[SiH3] | -54.6 ± 0.5 | 41.7 ± 0.5
C1=C(C2CC2)C1.C=[N+](C)[O-] | CN(O)CC1(C2=CC2)CC1 | -20.1 ± 0.7 | 42.0 ± 0.7
C=CC=C.N#CCC1=CC1 | C=CCCN=C=CC1=CC1 | 4.6 ± 0.7 | 43.9 ± 0.7
COCC1=CC1.NO | COC[C@H]1C[C@@H]1ON | -40.6 ± 0.6 | 45.1 ± 0.6
CSC1=CC1.NO | CS[C@H]1C[C@@H]1NO | -42.4 ± 0.5 | 46.0 ± 2.1
C=CO.OB(O)C1=CC1 | CC(O)OB(O)C1=CC1 | -18.8 ± 0.6 | 48.1 ± 0.7
CCO.NC1=CC1 | CCO[C@H]1C[C@@H]1N | -35.9 ± 0.5 | 50.5 ± 0.5
C=C(C)P(C)Cl.N#COC(N)F | C[C@H](CN[C@@H](F)OC#N)P(C)Cl | -14.8 ± 0.8 | 56.8 ± 0.8
C1=C(Cc2ccccc2)C1.F | FC1(CC2=CC2)C=CC=CC1 | 18.7 ± 0.8 | 59.1 ± 0.8
CS.FC(F)(F)c1ccc(C2=CC2)cc1 | CS[C@H]1C=C(C(F)(F)F)C=C[C@@H]1C1=CC1 | 14.0 ± 1.1 | 64.2 ± 1.1
C1=C(C2CCC2)C1.c1ccoc1 | C1=C[C@H]([C@@H]2C[C@H](C3=CC3)C2)OC1 | -6.3 ± 0.5 | 68.9 ± 0.5
C1=C(C2CCC2)C1.CCO | CC(O)C1(C2CCC2)CC1 | -49.9 ± 0.4 | 74.3 ± 0.5
'''

– Gift Card Bingo is a game where participants play bingo with gift cards as prizes.

What is a Gift Card Poker and how can you play it with a group?

– Gift Card Poker is a game where participants play poker with gift cards as chips.

In conclusion, playing gift exchange games with gift cards is an incredibly fun and creative way to exchange gifts during the holiday season. These games not only provide entertainment but also add an element of surprise and excitement to the gift-giving experience. By using these unique and exciting games, you can make the gift exchange process more meaningful and memorable for everyone involved. So, next time you plan a gift exchange event with your friends and family, consider incorporating these fun and creative games for a truly unforgettable experience.

Great Memories The Easy Way. Christmas gifts what would a Christmas party be without a Christmas gift exchange game! Swapping, grabbing, unwrapping, and pleading for someone to take it. These Christmas gift exchange ideas are funny, sweet, and maybe a little sentimental. Something for every taste. If you are here just for the games, jump to the Christmas Gift Exchange Games. This post contains affiliate links. After clicking one of these links, I might get a small commission at no extra cost to you if you make a purchase. Read our full disclosure and liability disclaimer. It can be fun it can be stressful and it can get costly. Having a theme for the gift exchange makes the shopping perhaps a little easier and so much more fun. Pick a season and get ready to shop and receive all kinds of cool things, from beach bags to umbrellas. Perhaps the gift is simply a t-shirt, or it could be something odd like a state bird, hopefully, a decorative and not a real one. Made in the USA is a popular version of this. It does not have to be made in the country you choose but something that reminds you of it, like a gift with all the flag colors. Board games, card games it will be fun! After unwrapping the games, go ahead and use them right there at the Christmas party. If your family has many people who love DIY projects, this is the one to go with. Everyone gets to prepare a DIY gift. Well, perhaps we all have received items that we never use. Pass on the gift to someone who would love it. Give a gift of doing an activity together with the gift receiver. It could be something simple like going to movies, hiking, picnic, or something extravagant like a cruise. Everyone writes their initials on paper. For example, Ally Smith would write AS. Whoever buys a gift for her would look for an item with those letters like bASket or SoAp. This is especially fun for adults. Buy a gift that has something to do with the birth year of the gift receiver, like a movie that came out that year. Yeah, you need some music at your Christmas party. This can get quite crazy, but it will be a hoot. Give a gift that has a ton of sentimental value. Something that reminds you of the gift receiver, maybe a vacation you have taken together. Everyone needs some kind of storage thing. It could be for the desk, closet, cupboard, counters, or storing magazines, books, anything. Yep, the other thing that is super popular after the Holidays. Any kind of fitness item from jump ropes and hand weights to yoga mats would be fun. Christmas gift exchange wish lists make shopping easy! Pick a style that you like the best gift sack, sleigh, or Christmas tree. Take a closer look at the Gift Exchange Wish Lists and pick the one you like the best! You can always do the bowl or paper bag way. Nothing wrong with that, but to add a little bit of excitement and fun to the drawing, do one of these activities. Attach the names to candy canes and hide them in the game area. Everyone scatters to look for the candy canes and will get a name AND a sweet treat. You could also use clear ornaments and put a rolled-up paper with the name and the wish list in the ornament. Tape the names and wish lists under the chairs. All you need is Christmas Gift Exchange Chaos cards. Put the cards in a bowl or paper sack and take turns picking one and doing what it says. Digital pdf file. Nothing will be shipped. Currently, only available to customers in the USA. In this game, the gifts stay in place, and the players move. It can get quite chaotic, especially if the gifts are unwrapped! Every time one of those words is read, the players pass the gifts in that direction. Hide the gifts in the game area. The players can grab an unwrapped gift from someone. In that case, the person now without a gift is back in the game. Comes in two sizes. Digital, pdf file. Nothing will be shipped to you. Sold via our store ShopRelaxedHostess. Currently available only to customers in the USA. The more people you have, the more fun this game is, so it is the perfect Christmas exchange game for large families. As a variation play a short clip of a Christmas song and ask the guests what word comes next. Play like the Christmas carol game, except that in this game, you play a short clip of a Christmas movie and ask the guests to name the film. You could also read quotes from Christmas movies. The one who guesses the name of the film the section is from gets to pick a gift. The Christmas Lane game is like a cakewalk game, except that you keep playing until everyone gets a gift. Buy the beautifully illustrated Christmas Lane Gift Exchange Game and go for a walk to collect a gift. For this game, you need two decks of cards and a big pile of presents. Maybe two or three for each player. One is good too. Play a fun game of Christmas Pictionary or charades. Whoever wins the round gets to choose a present. Stack up paper cups, write points on the cups. Everyone gets a set amount of shots.